Initial and Boundary conditions

Oftentimes we will want to do a 1, 2, or 3-dimensional simulation, rather than the 0-dimensional simulation we get by default with a system of ordinary differential equations. In these cases, we will need to specify initial and boundary conditions for the system.

To demonstrate how to do this, we will use the following simple system of ordinary differential equations:

using EarthSciMLBase
using ModelingToolkit
using ModelingToolkit: t_nounits, D_nounits
t = t_nounits
D = D_nounits

@parameters x y

function ExampleSys()
    @variables u(t) v(t)
    eqs = [
        D(u) ~ √abs(v),
        D(v) ~ √abs(u),
    ODESystem(eqs, t; name=:Docs₊Example)


\[ \begin{align} \frac{\mathrm{d} u\left( t \right)}{\mathrm{d}t} &= \sqrt{\left|v\left( t \right)\right|} \\ \frac{\mathrm{d} v\left( t \right)}{\mathrm{d}t} &= \sqrt{\left|u\left( t \right)\right|} \end{align} \]

Next, we specify our initial and boundary conditions using the DomainInfo type. We initialize DomainInfo with sets of initial and boundary conditions. In the example below, we set constant initial conditions using constIC and constant boundary conditions using constBC.

using DomainSets

x_min = y_min = t_min = 0.0
x_max = y_max = t_max = 1.0

# Create constant initial conditions = 16.0 and boundary conditions = 4.0.
icbc = DomainInfo(
    constIC(4.0, t ∈ Interval(t_min, t_max)),
        x ∈ Interval(x_min, x_max),
        y ∈ Interval(y_min, y_max),

It is also possible to use periodic boundary conditions with periodicBC and zero-gradient boundary conditions with zerogradBC.

Finally, we combine our initial and boundary conditions with our system of equations using the couple function.

model = couple(ExampleSys(), icbc)

eq_sys = convert(PDESystem, model)

\[ \begin{align} \frac{\mathrm{d}}{\mathrm{d}t} Docs.Example.u\left( t, x, y \right) &= \sqrt{\left|Docs.Example.v\left( t, x, y \right)\right|} \\ \frac{\mathrm{d}}{\mathrm{d}t} Docs.Example.v\left( t, x, y \right) &= \sqrt{\left|Docs.Example.u\left( t, x, y \right)\right|} \end{align} \]

We can also look at the expanded boundary conditions of the resulting equation system:


\[ \begin{align} Docs.Example.u\left( 0, x, y \right) &= 4 \\ Docs.Example.v\left( 0, x, y \right) &= 4 \\ Docs.Example.u\left( t, 0, y \right) &= 16 \\ Docs.Example.u\left( t, 1, y \right) &= 16 \\ Docs.Example.u\left( t, x, 0 \right) &= 16 \\ Docs.Example.u\left( t, x, 1 \right) &= 16 \\ Docs.Example.v\left( t, 0, y \right) &= 16 \\ Docs.Example.v\left( t, 1, y \right) &= 16 \\ Docs.Example.v\left( t, x, 0 \right) &= 16 \\ Docs.Example.v\left( t, x, 1 \right) &= 16 \end{align} \]

One line below contains "C=C1CSSC1.S=C1CSC1S". Quote it in full.

+++
Addition, calculated (gas phase, electronic energies; relative to separate molecules; closed-shell steps only; from a machine-learned potential)

reaction energy in kJ/mol
NC(C=O)C=S.SC1=C2CN2O1 → N[C@H](C=S)[C@H](O)[C@]12CN1OC2=S: -320 ± 4
NCC(=O)CP.S=C1BOC1 → NCC(CP)OB1OCC1=S: -203 ± 3
C[Si](N)(O)N=O.N/C(O)=C(\N)S → C[Si@](N)(O)NO[C@@](N)(S)C(=N)O: -170 ± 9
C=C1PC=C1Br.CNOC(O)=S → C=C1PCC1(Br)SC(=O)ONC: -111 ± 4
C/C=C1\CSS1.O=NC1CCS1 → C[C@H](O/N=C1\CCS1)[C@@H]1CSS1: -156 ± 4
CCCNS.N#CC=O → CCCNSC(O)C#N: -89 ± 3
C#CCF.O=C1CCCN1 → C=C(CF)OC1=NCCC1: -73 ± 3
CCO/C=C/S.CN1SC1=O → CCO[C@H](C=S)O[C@@H]1SN1C: -21 ± 3
C/C=N\C=O.N=N/C(Cl)=C/N → C/C=N\[C@H](O)[C@@](Cl)(C=N)N=N: +5 ± 3
COC(=O)CS.O=CSC=S → COC(=O)CSC(O)SC=S: -42 ± 3
C=CC(S)CC.C=NN=C → C=NN(C)C/C=C(\S)CC: -71 ± 3
C/N=C\C(=O)Br.CN1CC1=N → C=N[C@H](N[C@H]1CN1C)C(=O)Br: -99 ± 3
NC(=S)/N=C\P.S=C1CN=CS1 → N=C(/N=C\P)SSC1CN=CS1: -34 ± 4
C/C=N/C1CS1.O=C=C1CCO1 → C[C@H](/N=C1\CS1)[C@]1(C=O)CCO1: -137 ± 4
C=C(Cl)[C-]1C2O[S+]12.C=C1CCO1 → CC(Cl)(CC1=CCO1)[C-]1C2O[S+]12: -88 ± 4
C/C=N\C(=O)O.O=C(F)C1=NN(S)S1 → CCN(SN1N=C(C(=O)F)S1)C(=O)O: -100 ± 4
CC1=NC1C=N.ON=C=CBr → CC1=C(C=N)N1C(Br)/C=N\O: -55 ± 3
C=C1CSSC1.S=C1CSC1S → CC1(SC2SCC2=S)CSSC1: -101 ± 4
C=CONCF.NCc1nc(Cl)co1 → CC(ONCF)N1C(Cl)=CO/C1=C\N: +2 ± 4
C#CC(C)(N)N.FC(S)C1CC1 → C=C(SC(F)C1CC1)C(C)(N)N: -158 ± 4
C=C/N=C(/F)Cl.COC(N)PBr → COC(NCC/N=C(/F)Cl)PBr: -62 ± 4
CCNC1=CC1.N=C(O)SN → CCNC1(C(N)(O)SN)C=C1: -33 ± 3
C[C@]1(F)C[C@H]1Cl.O=C[SiH2]Cl → O[C@H](C[C@]1(F)C[C@H]1Cl)[SiH2]Cl: -84 ± 3
COC(=O)CP.CP1OCCS1 → COC(O)(CP)CP1OCCS1: +24 ± 4
C=CC(S)CC.C=NN=C → C=CC(S)(CC)CNN=C: -70 ± 3


Loss of ethylene, calculated (gas phase, no zero-point energy; products apart; closed-shell steps only; from a machine-learned potential, ±2 kJ/mol)

(barrier, reaction energy; kJ/mol)
CC[C@@H]1C=NN[C@H]1F → C=C.FC1C=CNN1: 283, 159
C=C[SiH2]N(C)N → C=C.CN1N[SiH2]1: 291, 136
CCN(C)[C@@H]1CC[C@H](C)O1 → C=C.CN[C@@H]1CC[C@H](C)O1: 300, 88
CCOCCC(=O)C(C)=O → C=C.CC(=O)C(=O)CCO: 301, 73
CCSC[C@@H](O)[C@@H](C)CN → C=C.C[C@@H](CN)[C@H](O)CS: 319, 103
CCSCC(Cl)OC → C=C.COC(Cl)CS: 324, 105
+++

C=C1CSSC1.S=C1CSC1S → CC1(SC2SCC2=S)CSSC1: -101 ± 4